Abyss Summoner of The Apocalypse

Chapter 1456: Endless Devouring


Weisson won.

But this was definitely a tragic victory. Not only did he only have half his life left, but even the shadow above his head had consumed too much of his energy.

It is no exaggeration to say that in just such a short battle, Wei Xun had used up most of his cards.

Wei Xun has come this far by relying on his ability to devour souls, and this is even more true for shadows. The core of their power lies in the fusion of more souls.

However, as Wei Xun's realm broke through to the half-step epic level, the shadow's demand for souls increased.

It's just like an adult tiger eating meat. In the past, it was okay to devour ordinary souls to fill its stomach, but now it's different. Tigers must eat meat, and everyone understands this.

Without meat, a tiger’s nutritional intake would not be good. It would be better for it to eat a whole sheep than a bunch of small shrimps.

It is precisely because of this that the shadow consumes excessive energy and requires countless souls to replenish it.

To put it simply, Shadow needs to devour the souls of at least ten legendary warriors before he can return to his peak state.

However, the entire order may only have this ability now. In other words, if the operation wants to be fully restored, the first thing to do is to destroy the root of order.

If he launches a surprise attack, Wei Xun is confident that he can kill these people in a short time, but what will be the outcome

Order is Wei Xun's root, and it is also the trump card and backing that has enabled him to get to where he is today. Chen Feng has been extremely powerful for a long time, but he still knows that a single tree cannot make a forest. It is precisely because of this that he established order, and having order as a backing alleviated many worries.

Wei Xun is powerful now, in part because he is the leader of the Blood Battle Department. Apart from this identity, what else is he

Moreover, even if those legendary strong men belonging to the Blood Battle Department cleaned their bodies and put their heads in front of Wei Xun, he would not dare to act rashly, because those people were trained by Chen Feng.

Although Wei Xun's strength and status are higher than theirs, in the order, only Chen Feng has the right to execute them.

Even if the other party has violated any law, there will naturally be people from the legal department to judge.

Although Wei Xun is very powerful, what does it matter if he rashly influences the Ministry of Law

If someone reports that Wei Xun is suspected of treason, how many mouths will Wei Xun have to argue that he is not wrong

Wei Xun is not a fool. He knows Chen Feng's strength clearly. That is why he will unconditionally carry out all orders given by the other party.

If you want to have everything you have now in order, the first thing you need to understand is to be obedient.

Don't overstep.

This is the duty of a subordinate.


Wei Xun took a few breaths to calm his energy, then turned to look at the monster's torn into pieces.

The opponent's body was torn into pieces by his own sword. At this time, countless wronged souls crawled out along the cracks in the body.

Those souls were scrambling to leave. They were originally sacrificed lives and had been controlled by negative energy. Naturally, they had no control over their own stay or departure.

But now it is different. With their bodies broken into pieces, they have the ability to escape.

It is impossible to resurrect. Look at Mask. Even though he was a deity, the true god of thieves, when he was alive, not to mention legendary masters, even epic beings would not even look at him.

But now? He was harmed by a conspiracy and now only has epic-level strength. Not only that, he can no longer use his previous body, but has directly taken over the body of a pleasure demon. What does this mean

It's like a big boss who is as rich as a country, but after waking up, he suddenly becomes a person at the bottom of society. This kind of gap is simply unacceptable.

It is precisely because of this that these souls have never thought that they could truly be resurrected, and taking over another body requires extraordinary mental strength.

It is no exaggeration to say that even if they find a silver-level professional now and want to complete the possession of his body, it is basically impossible.

By then, it is very likely that you will not succeed, but instead your own energy will become a great tonic for the other party.

Therefore, for this kind of spirit, their current goal is to find some dark places, or possess a skeleton, or continuously increase the breath of the soul, so as to reincarnate as an undead.

This world is very dangerous, not only for humans, but also for the undead and all living things. Living is a game in itself.

Everyone is trying hard to live.

However, just as the undead tried to escape, the shadow above Wei Xun's head suddenly rushed out.

He originally looked like a blade, but at this moment he suddenly began to swell up. In just a blink of an eye, he turned into an oriental dragon.

Unlike the Western lizard spirit, the Eastern dragon gives people a feeling of extreme oppression just by looking at it.

The scales all over its body are like the most precious handicrafts in the world, even one scale is priceless.

As for the gaps in the dragon claws, they are inlaid with dragon balls one after another. These dragon balls are so terrifying and powerful.

The light emitted by each star is as bright as the sun, making it impossible to open one's eyes.

As for the dragon head, it looked ferocious, with a head as big as half a football field.

Such a terrifying monster appeared on the spot, and the dragon power it exuded in just a moment made the professionals who were treating Wei Xun half-kneel on the ground.

They were panting heavily. At this moment, they no longer looked like strong men. They were just like groundhogs, wishing they could find a pile of earth and dive into it.

Who could have thought that this shadow had such terrifying power? There were many core members of the Blood Battle Department present. As Wei Xun’s confidants, they were naturally aware of the existence of the shadow.

But in the past, in most people’s minds, that shadow was just a foul-mouthed monster, but who could have imagined that once the other party got serious, it would be so terrifying and powerful


The true lord of all beasts!

In ancient mythology, the dragon was created by combining parts of countless wild beasts.

If you count them carefully, there are only thirteen species. But now it is different. Wei Xun has devoured thousands of beasts, and most of them are the strongest creatures above gold.

There are even real dragons among them, some from Western mythology.

Just imagine, so many powerful creatures gathered together, the pressure they create is naturally not something that ordinary life can resist.

And now, after the shadow used up its last bit of strength to fly into the air, those already timid undead souls all looked extremely miserable.

They tried to beg for mercy, but more of them sped up their pace to escape, trying to run as far as possible before the dragon could react.

However, how could the Shadow Dragon give them this opportunity

Just as the undead kept dodging, the shadow dragon opened its bloody mouth and sucked hard, and the sky and the earth changed color instantly!

Which lines further down have "COCB" in them? List them unchanged.

____________
Partners for COCSC: lowest calculated barriers found (gas phase, no zero-point energy; reactants and products apart; closed-shell steps only; machine-learned potential)

| partner | products | barrier (kcal/mol) | reaction energy (kcal/mol) |
|---|---|---|---|
| hydroxyborane | COBO.CSC | 37.2 ± 0.5 | -47.6 ± 0.5 |
| hydrazoic acid | CO/C=N/N=N.CS | 63.5 ± 2.1 | 4.8 ± 0.6 |
| boron trifluoride | CSCOCB(F)F.F | 69.3 ± 0.6 | 32.8 ± 0.6 |
| acetic acid | COCSCC(C)(O)O | 80.9 ± 0.6 | -0.6 ± 0.6 |
| trimethylphosphine | COCCP(C)C.CS | 88.8 ± 0.6 | 1.5 ± 0.6 |
| methanethiol | CCS.CSCO | 97.0 ± 2.1 | -10.8 ± 0.5 |

-----

Calculated reaction energies (gas phase, no zero-point energy; products apart; closed-shell steps only)

Start: COC(=O)COCC(C)C
- CC(C)COC=C=O.CO: ΔE 208 ± 2 kJ/mol  (loss of methanol)
- COCC(C)CC(=O)OC: ΔE -2 ± 2 kJ/mol
Start: FCOCS
- C=S.OCF: ΔE 90 ± 1 kJ/mol
- C=O.FCS: ΔE 77 ± 1 kJ/mol  (loss of formaldehyde)
- CS.O=CF: ΔE -15 ± 2 kJ/mol  (loss of methanethiol)
- FCOC=S.[H][H]: ΔE 110 ± 1 kJ/mol  (loss of hydrogen)
Start: C[Si](C)(C)COC[SiH3]
- C[SiH2]OC[Si](C)(C)C: ΔE -194 ± 2 kJ/mol
- CC[Si](C)(C)OC[SiH3]: ΔE -143 ± 2 kJ/mol
- C[Si](C)(C)CCO[SiH3]: ΔE -163 ± 2 kJ/mol
- C[Si](C)(C)C1OC[SiH2]1.[H][H]: ΔE 121 ± 2 kJ/mol  (loss of hydrogen)
- COC[SiH2][Si](C)(C)C: ΔE -9 ± 2 kJ/mol
- COC[Si](C)(C)C[SiH3]: ΔE -23 ± 2 kJ/mol
- C.C[Si]1(C)COC1[SiH3]: ΔE 93 ± 2 kJ/mol  (loss of methane)
Start: COCN(C)C
- CO.[CH]N(C)C: ΔE 206 ± 2 kJ/mol  (loss of methanol)
- C=[O+][CH2-].CNC: ΔE 309 ± 2 kJ/mol  (loss of dimethylamine)
- C=NC.COC: ΔE 84 ± 2 kJ/mol
- C.CN(C)C=O: ΔE -79 ± 2 kJ/mol  (loss of methane)
- CCN(C)CO: ΔE -46 ± 2 kJ/mol
Start: ClCCOCOc1ccccc1
- C=COCOc1ccccc1.Cl: ΔE 69 ± 4 kJ/mol  (loss of hydrogen chloride)
- C=CCl.OCOc1ccccc1: ΔE 66 ± 4 kJ/mol
- O=COCCCl.c1ccccc1: ΔE -35 ± 4 kJ/mol
Start: CC(=O)OCOCOC(F)(F)F
- C=C(O)OCOCOC(F)(F)F: ΔE 121 ± 4 kJ/mol  ([1,3] hydrogen shift)
- C=C=O.OCOCOC(F)(F)F: ΔE 166 ± 4 kJ/mol  (loss of ketene)
- C=O.CC(=O)OCOC(F)(F)F: ΔE 71 ± 4 kJ/mol  (loss of formaldehyde)
- C[C@@]1(O)OCO[C@@H]1OC(F)(F)F: ΔE 21 ± 4 kJ/mol
- COCOCOC(F)(F)F.[C-]#[O+]: ΔE 112 ± 4 kJ/mol  (loss of carbon monoxide)
Start: CC#CCOCCC(C)=O
- C=C=CC.CC(=O)CC=O: ΔE 27 ± 2 kJ/mol
- CC1=C=COCCC1(C)O: ΔE 26 ± 2 kJ/mol
- C=C(O)CCOCC#CC: ΔE 49 ± 2 kJ/mol  ([1,3] hydrogen shift)
- CC#CCOC/C=C(/C)O: ΔE 30 ± 2 kJ/mol  ([1,3] hydrogen shift)
- C=C=C=C.CC(=O)CCO: ΔE 96 ± 2 kJ/mol
- C/C=C1\COCC=C(C)O1: ΔE -35 ± 2 kJ/mol
Start: OB(O)COCc1cccs1
- C=C1CC=CS1.O=CB(O)O: ΔE 121 ± 3 kJ/mol
- C=C1SC=CC1OCB(O)O: ΔE 74 ± 3 kJ/mol  ([1,3] shift of a group)
- OB1COC[C@@H]2SC=C[C@H]2O1: ΔE 71 ± 3 kJ/mol
- OB(O)[C@@H]1OC[C@]12C=CCS2: ΔE 83 ± 3 kJ/mol
- OB(O)COC=C=C/C=C\S: ΔE 198 ± 3 kJ/mol
- C=C=CC(=S)COCB(O)O: ΔE 203 ± 3 kJ/mol

-----

Calculated reaction energies (electronic energies, gas phase; relative to the pair in contact; products in contact; machine-learned potential)

COCc1ccc(C)cc1.[Br-]

| product | reaction energy (kcal/mol) | kind |
|---|---|---|
| CBr.Cc1ccc(C[O-])cc1 | 47.4 ± 0.8 | substitution at carbon |

COC[N+](=O)[O-].[Br-]

| product | reaction energy (kcal/mol) | kind |
|---|---|---|
| COCBr.O=N[O-] | 19.8 ± 0.7 | substitution at carbon |
| CO/C=[N+](\[O-])O.[Br-] | 10.4 ± 0.5 | hydrogen shift, carried by another molecule |
| C=O.CBr.O=N[O-] | 23.2 ± 0.7 | loss of bromomethane |
| COCN=O.[O-]Br | 63.1 ± 0.7 | substitution at oxygen |

COCC(F)F.[Br-]

| product | reaction energy (kcal/mol) | kind |
|---|---|---|
____________

| boron trifluoride | CSCOCB(F)F.F | 69.3 ± 0.6 | 32.8 ± 0.6 |
- C=C=CC(=S)COCB(O)O: ΔE 203 ± 3 kJ/mol
| COCBr.O=N[O-] | 19.8 ± 0.7 | substitution at carbon |